[Data]
+++
Computed reactions, easiest found (gas phase, electronic energies; products apart)

reaction, barrier, reaction energy (kcal/mol)
C=CC(N)(O)C(=C)C >> C=CC(=O)C(=C)C.N  38.9 ± 0.6  +3.5 ± 0.6
C=CC(N)(O)C(=C)C >> C=CC(=N)C(=C)C.O  50.8 ± 0.6  +7.4 ± 0.6
C=CC(N)(O)C(=C)C >> C=C=C(N)C(=C)C.O  60.5 ± 0.6  +23.0 ± 0.6
C=CC(N)(O)C(=C)C >> C=C1C[C@H](C)[C@@]1(N)O  61.7 ± 2.1  +0.7 ± 0.6
C=CC(N)(O)C(=C)C >> C=C1CCCC1(N)O  67.8 ± 2.1  -17.8 ± 0.6
C=CC(N)(O)C(=C)C >> C=C.C=C(C)C(N)=O  71.1 ± 0.6  -2.8 ± 0.6


Calculated start, saddle point and product (electronic energies, gas phase; machine-learned potential, ±0.6 kcal/mol)

C/C(F)=C1\CSC=N1 → CC1(F)C/C1=N\C=S ([1,5] shift of a group)

14
reactant, positions in Å
C 1.176 -1.710 0.518
C 0.892 -0.270 0.725
F 1.712 0.297 1.625
C -0.049 0.474 0.134
C -1.015 -0.075 -0.908
S -2.038 1.349 -1.384
C -1.151 2.354 -0.250
N -0.207 1.834 0.435
H 1.105 -2.242 1.467
H 2.188 -1.844 0.136
H 0.475 -2.152 -0.185
H -0.501 -0.453 -1.789
H -1.658 -0.858 -0.510
H -1.423 3.396 -0.160

14
transition state, 62 kcal/mol above the reactant
C 0.855 -1.783 0.964
C 0.847 -0.349 0.578
F 1.971 0.270 0.901
C -0.200 0.451 0.075
C -0.338 -0.304 -1.112
S -2.121 1.964 -1.761
C -1.343 2.382 -0.362
N -0.427 1.708 0.379
H 1.032 -1.819 2.040
H 1.663 -2.321 0.473
H -0.097 -2.260 0.755
H -0.268 0.204 -2.062
H -0.461 -1.375 -1.104
H -1.606 3.334 0.090

14
product, 43 kcal/mol relative to the reactant
C 0.733 -1.724 0.886
C 0.958 -0.393 0.247
F 2.208 0.108 0.499
C -0.109 0.584 0.071
C 0.399 -0.072 -1.148
S -3.091 1.386 -0.864
C -1.843 2.088 -0.107
N -0.872 1.419 0.620
H 0.887 -1.652 1.960
H 1.428 -2.454 0.473
H -0.286 -2.060 0.703
H 1.036 0.527 -1.786
H -0.201 -0.823 -1.644
H -1.739 3.168 -0.054

Bond lengths, start to saddle to product (Å; atoms in order): C5–S6 1.82, 2.96, 3.79; C2–C5 2.52, 2.06, 1.54


Calculated reactions, lowest barriers found (electronic energies, gas phase; products apart; ±0.6 kcal/mol)

Reactant: B/C(NC)=C(/N)F
Product: [BH2-]=C([NH2+]C)C(=N)F
Barrier: 13.7 kcal/mol
Reaction energy: 4.3 kcal/mol

Reactant: B/C(NC)=C(/N)F
Product: BC(=C=N)NC.F
Barrier: 69.0 kcal/mol
Reaction energy: 23.3 kcal/mol

Reactant: B/C(NC)=C(/N)F
Product: BCN/C=C(\N)F
Barrier: 80.6 kcal/mol
Reaction energy: 17.0 kcal/mol

Reactant: N#CO[C@]12C[Si@H]1CN=N2
Product: C=C1N=NC[SiH]1N=C=O
Barrier: 27.1 kcal/mol
Reaction energy: -77.6 kcal/mol

Reactant: N#CO[C@]12C[Si@H]1CN=N2
Product: N#COC1=NN=C[SiH2]C1
Barrier: 33.9 kcal/mol
Reaction energy: -24.0 kcal/mol

Reactant: N#CO[C@]12C[Si@H]1CN=N2
Product: C1=C2N=NC[SiH]12.N=C=O
Barrier: 45.4 kcal/mol
Reaction energy: 20.1 kcal/mol

Reactant: C=N[C@]1(C)C=C(Br)[C@@H]1CC
Product: C=N/C(C)=C\C(Br)=C\CC
Barrier: 32.9 kcal/mol
Reaction energy: -7.9 kcal/mol

Reactant: C=N[C@]1(C)C=C(Br)[C@@H]1CC
Product: C=N/C(C)=C/C(Br)=C\CC
Barrier: 34.7 kcal/mol
Reaction energy: -8.3 kcal/mol

Reactant: C=N[C@]1(C)C=C(Br)[C@@H]1CC
Product: C/C=C/C(Br)=C\C(C)=N\C
Barrier: 48.5 kcal/mol
Reaction energy: -10.8 kcal/mol

Reactant: C=N[C@]1(C)C=C(Br)[C@@H]1CC
Product: C=C.C=NC1(C)C=C(Br)C1
Barrier: 61.6 kcal/mol
Reaction energy: 29.7 kcal/mol

Reactant: COC1C=CCN1C=O
Product: C=O.O=CN1C=CCC1
Barrier: 50.0 kcal/mol
Reaction energy: 13.2 kcal/mol

Reactant: COC1C=CCN1C=O
Product: CO.O=Cn1cccc1
Barrier: 61.9 kcal/mol
Reaction energy: 1.9 kcal/mol

Reactant: COC1C=CCN1C=O
Product: C=O.COC1=NCC=C1
Barrier: 73.7 kcal/mol
Reaction energy: 24.5 kcal/mol

Reactant: COC1C=CCN1C=O
Product: C=O.COC1C=CC=N1
Barrier: 82.7 kcal/mol
+++

[Task]
One line before this contains "Product: BCN/C=C(\N)F". Quote it in full.

[Answer]
Product: BCN/C=C(\N)F

The BLTS Archive - Forever by Nightshade --- Archive: The Infinity Complex & Alt.Startrek.Creative. Everyone else email for permission. Date: September, 1999 Series/Sequel: No Authors Notes: This goes out to Diana Anderson, who inspired this. Disclaimers: Janeway and Seven belong to Paramount. I am just borrowing them for my personal use. --- In this place between awake and sleep, I think of you: laying beside me, so relaxed. Your cool blue eyes that I cannot see and your short golden hair exquisite, falling delicately on the satin sheets. You sleep, exhausted from our love making. Do I ever get enough of you? That's a question I hope never to answer. How many times have you defied me. "I will betray you," you said as if you owned the universe. Your arrogance was annoying and you total disregard for my authority infuriating, but you knew that, didn't you? You 'butted heads' with me to see where it would lead, to test your limits and mine. Any less of a person might have ran away, but you stayed even when I said it wouldn't work. After all 'resistance is futile'. I love so many things about you, dear one. The way you know me so perfectly. I have no need to pretend with you. You demand that I be everything I am capable of being. You, only you, are the rock amidst my storm. You turn now, still unaware I am watching you, but this is not the first time I have watched you sleep. Do you remember, my love? I was so lonely then; so incomplete without you. So many lonely nights I would come to you just to watch you sleep. I know how far you've come, but do you? You where once so distant and isolated. You were lonely like me, even more so. So many on board trying to reach out to you, but the only one you choice to respond to was me. I forced your humanity on you. Like some great cross to be borne. One day I believed you would end up hating me for what I had done, certainly not profess your love for me. Who would have though that a former Borg, assimilated at age six, and an old washed up Captain would find true love in the middle of nowhere? It was because of the Borg I found you. They gave me happiness I have no word to express, but It was at such a high cost. It cost you your very being. When did you realize you were truly human? Was it the first time you cried in my arms or the first time we made sweet passionate love? Only you know. Today, my darling you are who the Borg sought to rob you of being; you are human. I love you for showing me I was human too. Letting me love you has been the best thing that could have happen to me...But now I see you are awake, wondering where I am. "Kathryn?" "Yes, Annika. I'm right here." "I love you." "And I love you Annika...forever." -- The End